Comments on: Where Do I Find Books To Read? Mon, 02 Apr 2018 10:17:31 +0000 hourly 1 By: Greta Cribbs Mon, 02 Apr 2018 10:17:31 +0000 As an author who is currently self-publishing and feverishly marketing my precious book babies to the world, I know how hard it can be to get momentum in the current market, so I try to support my fellow indies as much as I can. However, since I’ve started reading more indie books than I did in the past, I sometimes find myself drowning in that “tsunami of crap” you mentioned. I started a review feature on my blog, and I try very hard to only choose books that I can give a five star rating to because, like I said, I want to support indies, not tear them down, but occasionally there just aren’t any great books to choose from among my submissions, so I thoroughly identify with readers who struggle to find an engaging read. Unfortunately, I don’t think there’s any way to “fix” the indie market. Trying to put too many parameters on what should and should not be published would undermine the wonderful opportunity self-publishing gives to people like me who just don’t have the patience for the querying process. I guess this is where honest reviews come in. If an author puts truly sub-standard material out into the world, it won’t be long before a reader decides to call them out on it. I think those reviews are vital for helping readers sift through the stockpile of books that are popping up all around us.

By: tracey garvis graves Thu, 30 Nov 2017 14:41:49 +0000 In reply to Charlotte.

Hi Charlotte,

=====
Isomers by computed energy, kJ/mol (electronic energies, gas phase; best shapes found)

| isomer | energy |
|---|---|
| CC(C)C(=O)C(C)(C)C | 0 |
| CC(C)=C(O)C(C)(C)C | 67 ± 2 |
| C[C@H]1C[C@]1(O)C(C)(C)C | 92 ± 2 |

| isomer | energy |
|---|---|
| C[C@@H](C(=N)N)[C@H](C)F | 0 |
| CC(=C(N)N)C(C)F | 43 ± 2 |
| C/C(=C(\[NH-])[NH3+])C(C)F | 204 ± 2 |

| isomer | energy |
|---|---|
| O=C1OCCC1c1ccccc1 | 0 |
| C=CC(C(=O)O)c1ccccc1 | 35 ± 2 |
| C=C[C@@]1(C(=O)O)[C@H]2C=CC=C[C@H]21 | 171 ± 2 |
| C=CC1=C(O)OC2CC=CC=C12 | 188 ± 2 |
| O=C(O)[C@H]1[C@@H]2C[C@@H]3C=C[C@@]21C=C3 | 293 ± 2 |
| O=C(O)[C@H]1CC[C@H]2C=C=C1C=C2 | 340 ± 3 |

| isomer | energy |
|---|---|
| CC1=C[C@]2(C)CC[C@@](C)(O2)S1 | 0 |
| C=C1C=C(C)SC(C)(CC)O1 | 58 ± 3 |
| C=C1O[C@](C)(CC)S[C@H]2C[C@@H]12 | 131 ± 3 |
| C=C1O[C@](C)(CC)S[C@@H]2C[C@H]12 | 132 ± 3 |
| C=C(CC)OC(=C)CC(C)=S | 160 ± 3 |
| C=C1[CH-]C(=C)[SH+]C(C)(CC)O1 | 351 ± 3 |
=====

Thank you for your response. I agree that something needs to be done, but I fear it’s such a daunting task that it will never happen. That’s why I’m such an avid reader of samples. I feel like I need the information in order to make an informed decision. Sometimes the descriptions are so misleading.


By: tracey garvis graves Thu, 30 Nov 2017 14:39:28 +0000 In reply to Karen.

Hi Karen!

Thank you for responding. I’ve always loved the support your blog has given me. Keep up the great work!


By: Karen Tue, 28 Nov 2017 22:49:36 +0000 This is why I created my blog! Honest reviews of the latest books (thanks to early reads from Netgalley!) I am not a critic, just an open minded avid reader and answer texts all day long for book suggestions from friends and family. My problem is similar to the readers. The internet is saturated with blogs like mine and its hard to reach my audience. I think the independent bloggers who are passionate about reading give great reviews and suggestions. Reviews can be found on amazon and goodreads but it can be dizzying and negative. If you follow me you receive one message a week with the latest review, thats it! Check it out!

By: Charlotte Tue, 28 Nov 2017 15:39:23 +0000 Amazon really needs to implement some quality control. Term papers, thesises, journal entries, essays, etc. shouldn’t be allowed to be published as “books.” (I’ve managed to download all of those.) And frankly not everyone can write. I’d like to see them get some professional reviewers up top, and then the regular reviewers (often sprinkled, or glutted, with friends and family) can be at the bottom. Something needs to be done, because the gatekeepers are more overwhelmed than ever – and thus likely missing out on quality material – and whatever quality material there might be on self publishing platforms is getting drowned out. Self publishing can be a great opportunity for those who don’t manage to snag the attention of agents and editors, unfortunately, the way it stands now, those same people will likely self publish in a vacuum.
